Hope Isn’t Canceled
-- a table of results --
~~~
Calculated reactions and barriers (gas phase, no zero-point energy; products apart; closed-shell steps only; machine-learned potential)

reactant: COC[C@H]1[O:1][C@@H:2]1[CH3:3]
product: COCC([OH:1])[CH:2]=[CH2:3]
bonds: broken O1–C2, C3–H4; formed O1–H4
barrier: 257 ± 1 kJ/mol
reaction energy: -41 ± 1 kJ/mol

reactant: CO[CH2:1][C@@H:2]1[C@@H](C)[O:3]1
product: CO/[CH:1]=[CH:2]/C(C)[OH:3]
bonds: broken C1–H4, C2–O3; formed O3–H4
barrier: 265 ± 1 kJ/mol
reaction energy: -62 ± 1 kJ/mol

---

reactant: CC(C)(C)[C@@:4]1([NH2:5])[C@@H:1](C)[C@@H:2]1[NH2:3]
product: CC(C)(C)[C:4](/[CH:2]=[CH:1]/C)=[NH:5].[NH3:3]
bonds: broken C1–C4, C2–N3, N5–H6; formed N3–H6
barrier: 222 ± 3 kJ/mol
reaction energy: -14 ± 3 kJ/mol

---

reactant: Nc1ccc(C2=N[CH2:2][CH2:3][O:1]2)cc1
product: Nc1ccc(C(/N=[CH:2]\[CH3:3])=[O:1])cc1
bonds: broken O1–C3, C2–H4; formed C3–H4
barrier: 287 ± 4 kJ/mol
reaction energy: 2 ± 4 kJ/mol

---

reactant: O=[C:1]1C=C2CC2=C[NH:2]1
product: O=[C:1]=CC1=C(C=[NH:2])C1
bonds: broken C1–N2
barrier: 139 ± 2 kJ/mol
reaction energy: 110 ± 2 kJ/mol

reactant: O=C1[CH:1]=C2CC2=C[NH:2]1
product: O=C1[CH2:1]C2=C(C=[N:2]1)C2
bonds: broken N2–H3; formed C1–H3
barrier: 302 ± 2 kJ/mol
reaction energy: 96 ± 2 kJ/mol

reactant: O=C1C=[C:1]2[C:2](=CN1)[CH2:3]2
product: O=C1C=[CH:1][CH:3]=[C:2]=CN1
bonds: broken C1–C2, C3–H4; formed C1–H4
barrier: 330 ± 3 kJ/mol
reaction energy: -11 ± 2 kJ/mol

---

reactant: C1C[N:2]=[C:1](C[OH:3])O1
product: C1C[NH:2][C:1]2(C[O:3]2)O1
bonds: broken O3–H4; formed C1–O3, N2–H4
barrier: 187 ± 2 kJ/mol
reaction energy: 102 ± 2 kJ/mol

reactant: C1C[O:1][C:2]([CH2:3][OH:4])=N1
product: C(C[OH:1])[N+]#[C-:2].[CH2:3]=[O:4]
bonds: broken O1–C2, C2–C3, O4–H5; formed O1–H5
barrier: 258 ± 2 kJ/mol
reaction energy: 178 ± 2 kJ/mol

reactant: OCC1=N[CH2:2][CH2:3][O:1]1
product: OCC(/N=[CH:2]\[CH3:3])=[O:1]
bonds: broken O1–C3, C2–H4; formed C3–H4
barrier: 279 ± 2 kJ/mol
reaction energy: 1 ± 2 kJ/mol

---

reactant: COCC([S:3][CH2:2]N=[CH2:1])=[CH2:4]
product: COCC(=[S:3])[CH2:4][CH2:1]N=[CH2:2]
bonds: broken C2–S3; formed C1–C4
barrier: 81 ± 3 kJ/mol
reaction energy: -23 ± 3 kJ/mol

reactant: C=NCSC(=[CH2:1])[CH2:2][O:3][CH3:4]
product: C=NCSC([CH3:1])=[CH2:2].[O:3]=[CH2:4]
bonds: broken C2–O3, C4–H5; formed C1–H5
barrier: 212 ± 3 kJ/mol
reaction energy: 32 ± 3 kJ/mol

---

reactant: CCOC[C:1]#C[N:2](C)[O:3][CH:4]=O
product: CCOC[CH:1]=C=[N:2]C.O=[C:4]=[O:3]
bonds: broken N2–O3, C4–H5; formed C1–H5
barrier: 113 ± 3 kJ/mol
reaction energy: -295 ± 3 kJ/mol

reactant: CCOC[C:1]#C[N:2](C)[O:3]C=[O:4]
product: CCOC[C:1](=C=[N:2]C)[O:4]C=[O:3]
bonds: broken N2–O3; formed C1–O4
barrier: 119 ± 3 kJ/mol
reaction energy: -183 ± 3 kJ/mol

reactant: CCOCC#C[N:1]([CH3:2])[O:3]C=[O:4]
product: C(=[O:3])[OH:4].CCOCC#C[N:1]=[CH2:2]
bonds: broken N1–O3, C2–H5; formed O4–H5
barrier: 165 ± 3 kJ/mol
reaction energy: -103 ± 3 kJ/mol

reactant: CCOC[C:1]#[C:2][N:3](C)[O:4]C=[O:5]
product: CCOC[C:1]1=[C:2]([O:5]C=[O:4])[N:3]1C
bonds: broken N3–O4; formed C1–N3, C2–O5
barrier: 182 ± 9 kJ/mol
reaction energy: 8 ± 3 kJ/mol

---

reactant: N/[CH:3]=C1/C(=O)C[N:2]([CH3:1])[S:4]1
product: N[CH2:3]C(C(=O)C[N:2]=[CH2:1])=[S:4]
bonds: broken C1–H5, N2–S4; formed C3–H5
barrier: 239 ± 3 kJ/mol
reaction energy: 66 ± 3 kJ/mol

reactant: CN1[CH2:1]C(=O)/[C:2](=C/N)[S:3]1
product: C/[N+](=[CH:1]/C(=O)/[CH:2]=C/N)[S-:3]
bonds: broken C1–H4, C2–S3; formed C2–H4
barrier: 325 ± 3 kJ/mol
reaction energy: 70 ± 3 kJ/mol

reactant: CN1CC(=[O:1])/C(=C/[NH2:2])S1
~~~
04/07/2020 12:11:17 PM
What follows is a table of results that someone left in the text.
Calculated reaction energies (gas phase, electronic energies; products apart; closed-shell steps only; machine-learned potential, ±3 kJ/mol)

{
 "reactant": "CC(=O)CC1=NCCO1",
 "reactions_kj_mol": [
  {
   "product": "CC(=O)/C=C1\\NCCO1",
   "reaction_energy": -10,
   "type": "[1,3] hydrogen shift"
  },
  {
   "product": "C/C(O)=C\\C1=NCCO1",
   "reaction_energy": 28,
   "type": "[1,3] hydrogen shift"
  },
  {
   "product": "C/C=N\\C(=O)CC(C)=O",
   "reaction_energy": 2
  },
  {
   "product": "C[C@]1(O)C[C@]12N=CCO2",
   "reaction_energy": 132
  },
  {
   "product": "C=C(O)CC1=NCCO1",
   "reaction_energy": 50,
   "type": "[1,3] hydrogen shift"
  }
 ]
}
{
 "reactant": "C=CP(C)C=S",
 "reactions_kj_mol": [
  {
   "product": "C/P=C/CC=S",
   "reaction_energy": 16,
   "type": "[1,3] shift of a group"
  },
  {
   "product": "C=CC1SP1C",
   "reaction_energy": -75
  },
  {
   "product": "C#C.C/P=C\\S",
   "reaction_energy": 170,
   "type": "loss of acetylene"
  },
  {
   "product": "C=CP=C.C=S",
   "reaction_energy": 138
  }
 ]
}

* * *

Computed reactions, easiest found (gas phase, electronic energies; relative to separate molecules; ±0.8 kcal/mol)

C1CC2=C(O1)S2.CP1CC1F

| product | reaction energy (kcal/mol) | barrier (kcal/mol) | kind |
|---|---|---|---|
| CP1CC(F)C2=C(CCO2)S1 | -120.8 | 20.9 |  |

* * *

Computed activation energies (electronic energies, gas phase; relative to separate molecules; closed-shell steps only; ±0.7 kcal/mol)

C/C(=C\[O-])C(=O)[O:3][C:2](=O)[CH3:1]>>C/C(=C\[O-])C(=O)[OH:3].O=[C:2]=[CH2:1]
broken C1-H4, C2-O3; formed O3-H4
Ea = 71.3 kcal/mol

CC(=O)[O:4][C:2](=O)/C(=C/[O-:3])[CH3:1]>>CC(=O)[O-:4].O=[C:2]1/C(=C/[OH:3])[CH2:1]1
broken C1-H5, C2-O4; formed C1-C2, O3-H5
Ea = 80.7 kcal/mol

C=CC(C)(C(C=[S:4])=[CH2:3])[CH:1]=[NH:2]>>C=CC1(C)C([CH3:3])=C[S:4][NH:2][C:1]1
broken C1-H5; formed N2-S4, C3-H5
Ea = 56.6 kcal/mol

CCC([SiH3])[SH:1].O=[C:2]1PC[CH:3]1Cl>>CCC([SiH3])[S:1][C:2](=O)PC[CH2:3]Cl
broken S1-H4, C2-C3; formed S1-C2, H4-C3
Ea = 48.5 kcal/mol

C[C@@:1]([C@H](S)CF)([NH2:2])[Cl:3]>>C[C:1](C(S)CF)=[NH:2].[ClH:3]
broken C1-Cl3, N2-H4; formed Cl3-H4
Ea = 22.3 kcal/mol

C[C@@](N)(Cl)[C@H:1]([SH:2])[CH2:3][F:4]>>C[C@@](N)(Cl)[C@H:1]([CH2:3][SH:2])[F:4]
broken C1-S2, C3-F4; formed C1-F4, S2-C3
Ea = 59.5 kcal/mol

FC[C@@H](S)[C@:2](Cl)([CH3:1])[NH2:3]>>FCC(S)[C:2](Cl)=[CH2:1].[NH3:3]
broken C1-H4, C2-N3; formed N3-H4
Ea = 76.4 kcal/mol

O=C[C@:1]12N[C@H](O[C@]1(F)Br)[N:2]2S>>[O-]/C=[C:1]1\N[C@@H]([N:2]=[SH+])O[C@]1(F)Br
broken C1-N2
Ea = 11.8 kcal/mol

CS/[C:3](C)=N\[NH2:4].ONC1C[C:2]1=[CH2:1]>>CS[C@:3](C)(N=[NH:4])[CH2:1][C@@H:2]1C[C@H]1NO
broken N4-H5; formed C1-C3, C2-H5
Ea = 39.5 kcal/mol

C=C(Cl)N=[C:1]=C[O:2][CH2:3][OH:4]>>C=C(Cl)/N=[CH:1]\C=[O:2].[CH2:3]=[O:4]
broken O2-C3, O4-H5; formed C1-H5
Ea = 38.0 kcal/mol

C=C(Cl)N=[C:1]=[CH:2]O[CH2:3][OH:4]>>C=C(Cl)/N=[CH:1]\[CH2:2]O[CH:3]=[O:4]
broken C3-H5, O4-H6; formed C1-H5, C2-H6
Ea = 47.4 kcal/mol

C=C(Cl)N=C=C[O:1][CH2:2][OH:3]>>C=C(Cl)N=C=C[OH:1].[CH2:2]=[O:3]
broken O1-C2, O3-H4; formed O1-H4
Ea = 50.3 kcal/mol

C=C(Cl)[N:1]=[C:2]=COC[OH:3]>>C=C(Cl)[NH:1][C:2]1=COC[O:3]1
broken O3-H4; formed N1-H4, C2-O3
Ea = 50.6 kcal/mol

OCO[CH:2]=C=NC(Cl)=[CH2:1]>>OCO[C:2]#C/N=C(\Cl)[CH3:1]
broken C2-H3; formed C1-H3
Ea = 80.2 kcal/mol

C[C@@:2]1(C#[CH:1])C[C@@H]2C[CH2:3][C@@:4]21F>>C[C:2](=C=[CH2:1])CC1C[CH:3]=[C:4]1F
broken C2-C4, C3-H5; formed C1-H5
Ea = 50.3 kcal/mol
Back to the text.
A brief story entitled Not By Bread Alone is found in the Haggadah “A Different Night” (Noam Zion and David Dishon). In the spring of 1945, a father and his teenage son shared the hard labor in a Nazi camp. The father suggested a pact between them to save part of what little bread they received. After several days of saving the father reported to his son sheepishly: “I am sorry but I have given away our whole store of bread to a new arrival.” “Why?” asked the son in desperation. The father explained, “There are two reasons: first, he needed food even more than we and second, I exchanged the bread for a miniature haggadah.” Several days later using this haggadah, the father was able to raise people’s spirits by conducting a seder for many inmates. Even though matzah was unavailable, the seder gave everyone a special kind of nourishment – hope.
This story grabbed my attention with particular intensity while preparing for Passover this year. Though certainly not subjected to harsh labor and persecution, this year’s Passover is surely unlike one we have ever known. Isolated, prevented from physically assembling with loved ones and friends, and likely unable to acquire or enjoy many of the traditional foods and rituals of the holiday, feelings of despair could understandably threaten at times. In a column published in eJewish Philanthropy this week, Rabbi Julie Roth shared the sense of overwhelm she was experiencing due to the loss of college and high school graduation ceremonies, having to conduct shiva minyans via Zoom, the need to postpone wedding ceremonies and b’nei mitzvah, and concerns about summer internships, and empty streets and parks and schools, when she happened to see a large outdoor sign with the words written in all caps HOPE ISN’T CANCELED. The words helped refocus her attitude and spirit, serving as a timely reminder that, ultimately, this is the message of Passover.
[calculated results, not part of this article]
Calculated barriers (gas phase, no zero-point energy; relative to separate molecules; closed-shell steps only; from a machine-learned potential)

reaction, barrier (kcal/mol)
BNNC(=C)CF >> CC1(CF)BNN1  48.8 ± 0.5
BNNC(=C)CF >> B=N.CC(=N)CF  49.0 ± 0.5
BNNC(=C)CF >> BN/N=C(/C)CF  59.1 ± 0.5
BNNC(=C)CF >> C=C(CF)N1BN1.[H][H]  70.0 ± 0.5
C=C=C1C=C(Cl)C1CO >> C=C1OC[C@H]2C1=C[C@@H]2Cl  65.8 ± 0.7
C=C=C1C=C(Cl)C1CO >> C=C[C@]12C=C(Cl)[C@H]1[C@@H]2O  70.2 ± 2.1
C=C=C1C=C(Cl)C1CO >> CC1=C2C=C(Cl)C2CO1  71.8 ± 0.6
C=C=C1C=C(Cl)C1CO >> C=C=C1C[C@]2(Cl)OC[C@H]12  71.9 ± 0.6
C=C=C1C=C(Cl)C1CO >> C=CC1=C(CO)C(Cl)=C1  78.8 ± 0.6
C=C=C1C=C(Cl)C1CO >> C=C=C1C=C(Cl)C1.C=O  94.9 ± 0.6
N=C1CC1=C=O.NCC(F)=C=O >> N=C1C/C1=C(/O)C1(F)CNC1=O  7.3 ± 0.8
C/C=C(\C)CC(S)(Cl)SC >> C/C=C(\C)CC(=S)SC.Cl  28.9 ± 0.7
C/C=C(\C)CC(S)(Cl)SC >> C=C(C)CC.CSC(=S)Cl  37.1 ± 0.7
C/C=C(\C)CC(S)(Cl)SC >> C/C=C(\C)CC(=S)Cl.CS  37.2 ± 0.7
C/C=C(\C)CC(S)(Cl)SC >> CC[C@]1(C)C[C@](Cl)(SC)S1  45.8 ± 2.1
C/C=C(\C)CC(S)(Cl)SC >> C/C=C(C)/C=C(\Cl)SC.S  56.7 ± 0.7
CO[C@]1(F)[C@H]2C[C@H]21 >> C=C/C=C(/F)OC  47.5 ± 0.5
CO[C@]1(F)[C@H]2C[C@H]21 >> COC1=CCC1F  50.0 ± 0.5
CO[C@]1(F)[C@H]2C[C@H]21 >> COC1(F)C=CC1  69.7 ± 0.5
CO[C@]1(F)[C@H]2C[C@H]21 >> CF.O=C1[C@@H]2C[C@H]12  78.9 ± 0.5
C=C(C)NC(Cl)CPC >> C=C(C)/[NH+]=C/CPC.[Cl-]  28.4 ± 0.6
C=C(C)NC(Cl)CPC >> CC(C)=N.CP/C=C/Cl  63.0 ± 0.7
C=C(C)NC(Cl)CPC >> CPCC(Cl)N=C(C)C  63.8 ± 0.6
Indeed, hope has sustained us during the darkest periods in our people’s history, and it can most assuredly can do so now. Further, we should understand that it is our obligation to help those who are struggling to find and hold onto hope as well. When we consider the growing number of people who are losing their jobs as well as those already wrestling with financial insecurity during this precarious time, we surely recognize that there are things we can do to help bring a sense of much-needed hope for those who are struggling. Consider, for example, what a difference compassionate outreach and acts of tzedakah might make, how this mitzvah could help to remind others as well that hope isn’t canceled!
Thursday evening begins a period known as Sefirat haOmer - the 49 days of “counting the Omer” that culminate with the holiday of Shavuot. Throughout each of these seven weeks, we are invited to reflect and act upon an essential value in Jewish life. During this first week, may opportunities to restore hope through our personal acts of tzedakah help add meaning and spiritual depth to our own observance of Passover and the personal ritual of counting. Wishing you a hopeful and joyful Chag Sameach!